Pyrrhus of Epirus, the Ancient Greek King who Fought the Romans

Pyrrhus of Epirus

Pyrrhus of Epirus battled the Roman Republic over the fate of Magna Graecia in Southern Italy. Credit: Catalaon / Public Domain / Wikimedia Commons

Pyrrhus of Epirus (319/318–272 BC) was an ancient Greek general and statesman, widely regarded by his contemporaries and modern historians alike as one of the greatest military minds of antiquity.

Pyrrhus is best known for waging war against the Romans. The Hellenistic king became embroiled with the Roman Republic over the struggle for Magna Graecia, a region in southern Italy largely settled by Greek colonists. He would become one of the Roman Republic’s most formidable enemies.

As Rome expanded across the Italian Peninsula, the Greek city-states in Magna Graecia grew nervous about its growing power. Pyrrus, who was a second cousin of Alexander the Great and also a voracious warrior, was drawn to the conflict, which would largely determine the fate of southern Italy.

Who was Pyrrhus of Epirus?

Pyrrhus (Greek: Πύρρος Pýrrhos) was born in either 318 or 319 BC, only five or six years after the death of his second cousin Alexander the Great in 323 BC. He was born into the Molossian tribe, one of the three Greek tribes together with the Thesprotians and the Chaones who unified the kingdom of Epirus.

Pyrrhus’ father Aeacides was the king of Epirus before him and cousin of Olympias, the mother of Alexander the Great. His mother was an aristocratic woman from Thessaly called Phthia. Ironically, Pyrrhus’ maternal grandfather Menon had fought against the successors of Alexander in the Lamian War.

The text is interrupted here by calculated results:
+++
Loss of hydrogen, calculated barrier and reaction energy (gas phase, electronic energies; products apart; closed-shell steps only)

barrier, reaction energy in kJ/mol
NC/C(S)=C(/O)CS → NCC(=S)C(=O)CS.[H][H]: 263 ± 2, 116 ± 2
N#CCCOCO → N#CCCOC=O.[H][H]: 354 ± 2, 46 ± 2
COC[SiH3] → C1OC[SiH2]1.[H][H]: 361 ± 1, 135 ± 1
OCOCB(O)O → O=COCB(O)O.[H][H]: 377 ± 2, 47 ± 2
OCCCOCO → O=CCCOCO.[H][H]: 396 ± 1, 109 ± 1
OCCCOCCO → O=CCCOCCO.[H][H]: 404 ± 2, 95 ± 1
+++

Pyrrhus inherited a tumultuous political situation in Epirus. After the death of Alexander, his generals – the Diadochi – fought amongst one another to secure control of his vast empire. The Epirote kingdom, largely confined to the western coast of Greece, was not spared from the political machinations that emanated from this struggle, and Aeacides lost his throne.

Young Pyrrhus proved to be both daring a capable. Through a combination of martial prowess and diplomatic subtlety, he managed to regain the Epirote throne for his family definitively and without credible opposition in 295 BC.

The Greco-Roman struggle for Magna Graecia

By the time Pyrrhus was born, the ancient Greeks had settled and lived in parts of southern Italy and Sicily for hundreds of years, since at least the late eighth century BC. The region had become so thoroughly Hellenized that the Romans referred to it as Magna Graecia, meaning “Greater Greece”.

However, as the young Roman Republic increased in power, the Greek colonies in Magna Graecia were increasingly casting an anxious eye northwards. Eventually, this led to conflict, and the Greek city of Taras (Latin: Tarentum; modern Italian: Taranto) requested assistance from Pyrrhus around 282 BC.

The war between the Romans and the Tarentines was caused by a broken treaty. Rome sent troops to garrison the Greek colonies of Thurii, Locri, and Rhegium. They also sent a fleet to Thurii, thereby violating a treaty that stipulated that Roman warships were not to enter the Tarentine Gulf.

The Tarentines were alarmed and attacked the Roman garrison at Thurri, forcing the fleet to withdraw. Diplomacy failed and war was declared. Facing overwhelming odds, the Tarentines turned to Pyrrhus to help.

(numbers from a calculation from elsewhere)
Lowest calculated barriers found (gas phase, no zero-point energy; reactants and products apart; closed-shell steps only; from a machine-learned potential)

reaction, barrier, reaction energy (kJ/mol)
CC/N=C(\OC)C(C)C(C)C>>C.C/C=N/C(=O)C(C)C(C)C  279 ± 3  -27 ± 3
C=C1C(=O)C1OC>>C=C=COC.[C-]#[O+]  150 ± 9  -85 ± 1
C=C1C(=O)C1OC>>C=O.CC1=CC1=O  176 ± 1  -23 ± 1
C=C1C(=O)C1OC>>C=C1C=C1O.C=O  269 ± 3  +76 ± 1
C/C(N)=C(/C)Cl.CC1CP1CCl>>C/C(Cl)=C(/C)NCC(C)PCCl  258 ± 9  -44 ± 4
C/C(N)=C(/C)Cl.CC1CP1CCl>>C[C@@H](N)[C@@](C)(Cl)[C@]1(C)CP1CCl  401 ± 4  -70 ± 4
C=COC.COCc1ccccc1>>COC[C@]12C=C[C@H](C=C1)C[C@@H]2OC  164 ± 2  +18 ± 2
O=C=C1CCN2CN2C1=O>>O=C=C1CCNC=NC1=O  276 ± 3  -178 ± 3
O=C=C1CCN2CN2C1=O>>O=C=C1CCN2[CH-][N+]2=C1O  304 ± 3  +250 ± 3
CCO.COCCOC>>CO.COCCCCO  405 ± 2  -44 ± 2
CCO.COCCOC>>CCCOCCOC.O  426 ± 8  -61 ± 2

-----

Calculated reactions, lowest barriers found (gas phase, no zero-point energy; reactants and products apart; from a machine-learned potential)

# CN.COCCC(C)=O
1. CNC(C)(O)CCOC; Ea = 143 ± 3 kJ/mol   energy change -50 ± 3 kJ/mol  (addition)
2. C.CNC(=O)CCOC; Ea = 277 ± 3 kJ/mol   energy change -76 ± 3 kJ/mol

---

# BC.COCc1ccc(C)cc1
1. CB[C@H]1C=C(C)C=C[C@@H]1COC; Ea = 76 ± 4 kJ/mol   energy change -1 ± 4 kJ/mol  (addition)
2. CBC1C=C(C)CC=C1COC; Ea = 158 ± 4 kJ/mol   energy change -10 ± 4 kJ/mol  (addition)
3. BC.C=O.Cc1ccc(C)cc1; Ea = 323 ± 4 kJ/mol   energy change 33 ± 4 kJ/mol  (loss of formaldehyde)

---

# BC.COCC1CC1
1. BCOCC1CC1.C; Ea = 137 ± 2 kJ/mol   energy change -4 ± 2 kJ/mol
2. BCCC(C)COC; Ea = 210 ± 2 kJ/mol   energy change -118 ± 2 kJ/mol
3. BCCCCCOC; Ea = 362 ± 9 kJ/mol   energy change -112 ± 2 kJ/mol

---

# BC.COCOc1ccccc1
1. CBC1C=CCC=C1OCOC; Ea = 169 ± 4 kJ/mol   energy change -4 ± 4 kJ/mol  (addition)
2. CBC1C=CCC(OCOC)=C1; Ea = 194 ± 4 kJ/mol   energy change -8 ± 4 kJ/mol  (addition)
3. CBC1(OCOC)C=CCC=C1; Ea = 195 ± 4 kJ/mol   energy change 22 ± 4 kJ/mol  (addition)
4. C[BH-]1[O+](C)COC12C=CCC=C2; Ea = 197 ± 4 kJ/mol   energy change -21 ± 4 kJ/mol

---

# BC.CCCOC
1. BCCCOC.C; Ea = 134 ± 2 kJ/mol   energy change -3 ± 2 kJ/mol

---

# BC.COCCN
1. CBC(CN)OC.[H][H]; Ea = 110 ± 2 kJ/mol   energy change 21 ± 2 kJ/mol

-----

Loss of chloride, calculated (gas phase, electronic energies; relative to the pair in contact; products in contact; closed-shell steps only; from a machine-learned potential, ±1.9 kJ/mol)

reaction energy, barrier in kJ/mol
- COCCCl.[CH2-]C#N → C=COC.CC#N.[Cl-]: -164, 81
- COCCl.[C-]#N → C=O.CC#N.[Cl-]: -149, 99
- COCCCl.C[S-] → C=COC.CS.[Cl-]: -83, 133
- COCCl.[Br-] → C=O.CBr.[Cl-]: 46, 275
- COCCl.[O-]O → C=O.COO.[Cl-]: -164, 202
-- end --

Pyrrhus was eager to oblige. The war against Rome gave him a pretext to establish a new empire in Italy and present himself as a champion of Hellenism. By defeating the “barbarian” enemies of Hellenes, Pyrrhus hoped to establish a similar legacy to Alexander’s.

The Battle of Heraclea, 280 BC

The first major confrontation between Pyrrhus and the Romans took place at Heraclea in 280 BC. The Roman force was led by the consul Publius Valerius Laevinus. Pyrrhus commanded a combined army of Greeks from Epirus, Tarentum, Thurii, Metapontum, and Heraclea.

The bulk of Pyrrhus’ army were phalangites, mostly from Epirus and Macedon. These troops fought in the manner pioneered by Philip II of Macedon, with the long sarissa pike in the phalanx formation. About 20,000 men made up the phalanx. A force of roughly 6,000 Tarentine hoplites also contributed to the infantry battleline.

The Epirote king also had a strong cavalry contingent of about 3,000 or 4,000 horsemen. The cavalry included the famed Thessalians, who had played a pivotal role in Alexander’s campaigns, as well as the Tarrentines, who were adept at skirmishing from horseback.

The skirmishing force was made up of approximately 2,000 archers and 500 elite slingers from Rhodes. The army also included 20 war elephants, a frightening sight for the Romans who had not seen them before.

The Romans marched with an army of about 45,000 men. This comprised about eight legions, half of which were Roman, and the other half being supplied by Italian allies like the Bruttians and Campanians. Up to about 6,000 cavalry may have fought on the Roman side.

Pyrrhus waited for the Romans at the river Siris. When negotiations failed, the Romans crossed the river to attack the Greeks. Pyrrhus had his skirmishers pelt the Romans as they crossed the river but they were able to make it across.

The Roman legion and the Greek phalanx met on the other side of the river. The Roman infantry was unable to overcome the dense wall of pikes that made the phalanx virtually unbeatable from the front. Crucially, they were also unable to find a gap on the flanks from which to exploit its vulnerable side.

The battle was going well for the Greek side until Megacles, a companion of Pyrrhus, was killed by one of the Romans. Megacles was wearing the armor of Pyrrhus and the Greek army was disheartened by the belief that their commander had fallen.

As the phalanx began to waver, Pyrrhus seized the initiative and rode up and down the line to reassure his army that he was still alive. His elephants were then able to attack the Roman flanks where the Roman cavalry panicked and fled.

The Roman cavalry routed through their own lines, forcing the Roman infantry formation apart. This caused the entire army to flee. Pyrrhus’ cavalry force pursued them across the river and the battle was won.


According to estimates, about 7,000 Romans were killed, and 4,000 Greeks. Although Pyrrhus had suffered fewer losses, many of his officer corps and veterans had been killed and he knew it would be difficult to receive fresh reinforcements. This slowed the progress of future campaigning considerably.

After the battle, a number of Italian tribes including the Lucanians, Bruttii, and Messapians, as well as the Greek cities of Croton and Locri, joined Pyrrhus.

Ultimately, however, Pyrrhus was unable to win a decisive strategic victory over Rome. Rome itself was too well fortified for a successful siege and although Pyrrhus won every major battle, the Romans proved tenacious even in defeat.

In 279 BC, Pyrrhus beat another Roman army at the Battle of Asculum. The Romans lost roughly 6,000 men and Pyrrhus about 3,500. However, Pyrrhus had again lost many of his irreplaceable officers and the Romans were well positioned to bounce back, even from a costly defeat.

Pyrrhus was now in danger of being surrounded in Roman territory with insufficient troops, so he chose to withdraw and pursue other campaigns in Sicily and mainland Greece.

After the Battle of Asculum, Pyrrhus is said to have famously remarked “If we are victorious in one more battle with the Romans, we shall be utterly ruined”.